Thursday, June 20, 2019

Blind Item #5

The late night host no one likes, especially his employees, is leaking stories that he may quit. Please, he just wants a raise. He could never make this kind of money doing anything else and he knows it. 


  1. Replies
    1. He and James Corden in competition for biggest douche

  2. People still watch late night shows?

  3. I think corden about how he wants to go back to England.

  4. This is James Corden. He’s in the midst of contract negotiations.

    Why exactly doesn’t anyone like him? Or better yet... when is the general public going to be made aware that he and Ellen are shit to their employees.

  5. We do not want him back. The US gave us back Morgan and Brand. Be kind and keep him.

    1. We changed our mind and would rather have Brand back.

    2. @Rosie I would like him back, too.

  6. The last watchable late night host was Craig Ferguson.

    Prove me wrong...

  7. What PJ Wearer said! ^^^^

    I thought you were up in arms about letting immigrants get locked out. All you panty wteers nw is not the time to decide that a wall actsllybis a good idea.

    You let the fat cunt in, you keep him.

  8. stopped watching late night as soon as it became a branch of the democratic Media .. we get beaten over the head with politics all the end of the night can i get a break please?

  9. We don't want him back, you keep the unfunny, big fat waste of space in the US

  10. Who even watches anymore?

  11. Corden said something kind and compassionate about the victims of the Grenfell fire in London. Suddenly i don't think he's a complete c***.

  12. James Corden, he rode Carpool Karaoke into the ground. Time to ship him back, preferably while Flashy Vic is asleep or on holiday, we don't want any protests. ;)

  13. I think it’s James, I have a friend who works at WWHL, and they love Andy and the show

  14. @This
    I used to like him until I started reading what a douchebag he is...right here on this site.
    this place has ruined a lot of the entertainment world for me....and my kids now plug their ears when I start talking about Hollywood because they don't want to be disenchanted.

  15. Mr. Colbert is doing a bang up job on late night.

    My vote is for Corden. Lots of stories out there about him wanting to go back to England.

  16. Anonymous8:56 AM

    Corden and I'd help him pack.

  17. @Bray...
    Never! I never sleep! Vigilance is my watchwor.....ooh look a kitten!!

  18. How do you know if anything posted on this blog is actually true, @MeliticusBee?

  19. @VikingSong

    Because it's on the internet. They wouldn't put it on the internet if it wasn't true...

  20. After what Brand did to the CNN hosts who were unprepared and intimidated to interview him, yeah I would exchange Corden for Brand any day.

    England....PLEASE take back the Gervais neverbe.

  21. Oh...and Craig F. is the definition of sexy. He has more charm than most Hollywood actors combined. Such a crush...but, all of his lady guests thought the same. haha

  22. Cordon the fat short guy

  23. With all of the competition, how did Corden get a job here to begin with? He does have a douchey reputation & Brits seem to despise him.

  24. Corden started out great and then started thinking the world of himself. I love Russell Brand. He's a nut but he's authentic.

  25. This comment has been removed by the author.

[simulation data, not part of this article]
Easiest reactions found, calculated (electronic energies, gas phase; relative to separate molecules; products apart, ions in contact; closed-shell steps only; from a machine-learned potential)

# CC(=C=O)c1cccs1.CC(=O)O
- CC(=O)O/C(O)=C(/C)c1cccs1: energy change -12 ± 1 kcal/mol, barrier 9 ± 1 kcal/mol
- CC1=C2SC=C[C@H]2[C@@](C)(O)OC1=O: energy change -16 ± 1 kcal/mol, barrier 27 ± 1 kcal/mol
- C=C(O)OC(=O)C(C)c1cccs1: energy change -3 ± 1 kcal/mol, barrier 44 ± 1 kcal/mol
- CC1=C2SC=C[C@H]2O[C@](C)(O)C1=O: energy change 2 ± 1 kcal/mol, barrier 48 ± 1 kcal/mol
- C=C(C(=O)OC(C)O)c1cccs1: energy change -12 ± 1 kcal/mol, barrier 49 ± 1 kcal/mol
- C/C(C=O)=C1/C=CC=[S+]1.C=C([O-])O: energy change 41 ± 2 kcal/mol, barrier 54 ± 2 kcal/mol
- C/C(C(=O)CC(=O)O)=C1/CC=CS1: energy change -11 ± 1 kcal/mol, barrier 54 ± 1 kcal/mol
- C=C(O)O[C@H]1C=CS[C@@H]1C(C)=C=O: energy change 34 ± 1 kcal/mol, barrier 60 ± 1 kcal/mol


# CC1(O)NN=CCS1
- CC(=O)N/N=C\CS: energy change -4 ± 1 kcal/mol, barrier 36 ± 1 kcal/mol
- C/C(O)=N/N=C\CS: energy change -3 ± 1 kcal/mol, barrier 38 ± 1 kcal/mol
- CC(=O)SC/C=N\N: energy change -4 ± 1 kcal/mol, barrier 39 ± 1 kcal/mol
- CC1=NN=CCS1.O: energy change 8 ± 1 kcal/mol, barrier 53 ± 1 kcal/mol
- C.OC1=NN=CCS1: energy change 10 ± 1 kcal/mol, barrier 100 ± 1 kcal/mol


# BrC1CCOC12CC2
- Br.C1=CC2(CC2)OC1: energy change 20 ± 1 kcal/mol, barrier 49 ± 1 kcal/mol
- BrC[C@]12C[C@H]1CCO2: energy change -1 ± 1 kcal/mol, barrier 72 ± 1 kcal/mol
- C1=CC2(CC2)[OH+]C1.[Br-]: energy change 64 ± 1 kcal/mol, barrier 79 ± 1 kcal/mol
- CCC1=C(Br)CCO1: energy change -12 ± 1 kcal/mol, barrier 79 ± 1 kcal/mol
- OCCC(Br)C1=CC1: energy change 34 ± 1 kcal/mol, barrier 82 ± 1 kcal/mol
- C=CC(Br)C1(O)CC1: energy change 8 ± 1 kcal/mol, barrier 84 ± 1 kcal/mol
- CC[C@]12OC[C@H]1[C@@H]2Br: energy change 23 ± 1 kcal/mol, barrier 85 ± 1 kcal/mol


# BN[C@H](C)[C@@H](P)CN
- BNC(C)C(=C)P.N: energy change 15 ± 1 kcal/mol, barrier 66 ± 1 kcal/mol
- BNC(C)/C=C\N.P: energy change 21 ± 1 kcal/mol, barrier 72 ± 1 kcal/mol


# O=C(F)C(=O)Cc1ccccc1
- O=C(F)C(=O)/C=C1\C=CC=CC1: energy change 27 ± 1 kcal/mol, barrier 87 ± 1 kcal/mol
- O=C(F)C(=O)/C=C1/C=CC=CC1: energy change 24 ± 1 kcal/mol, barrier 87 ± 1 kcal/mol


# O=CC(=O)c1ccc(F)cc1
- O[C]c1ccc(F)cc1.[C-]#[O+]: energy change 58 ± 1 kcal/mol, barrier 60 ± 1 kcal/mol


# C=CC(=C)OC.CC=C=O
- C=C(OC)[C@H]1CC(=O)[C@@H]1C: energy change -27 ± 1 kcal/mol, barrier 23 ± 1 kcal/mol
- C=CC(=O)C(C)(C=C)OC: energy change -20 ± 1 kcal/mol, barrier 46 ± 1 kcal/mol
- C=CC(COC#CC)OC: energy change 23 ± 1 kcal/mol, barrier 61 ± 1 kcal/mol


# N=C1CP1.NC(=C=S)CCl
- N/C(CCl)=C([S-])/[NH+]=C1/CP1: energy change -14 ± 2 kcal/mol, barrier 6 ± 1 kcal/mol
- N=C(CCl)C(=S)C1(N)CP1: energy change -44 ± 1 kcal/mol, barrier 17 ± 2 kcal/mol
- N=C1C[P-]1.[NH2+]=C(C=S)CCl: energy change -1 ± 2 kcal/mol, barrier 17 ± 2 kcal/mol
- N=C1CP1C(N)(C=S)CCl: energy change -23 ± 1 kcal/mol, barrier 25 ± 2 kcal/mol
- N=C1CPC(=S)C1(N)CCl: energy change -61 ± 1 kcal/mol, barrier 39 ± 2 kcal/mol


# COc1ccc(CC=C=O)cc1
- C=C=C=O.COc1ccccc1: energy change 41 ± 1 kcal/mol, barrier 87 ± 2 kcal/mol


# C=CC/N=C/C.CC(O)(S)CO
- C/C=N/CCCSC(C)(O)CO: energy change -22 ± 1 kcal/mol, barrier 55 ± 1 kcal/mol


# C=C(O)C(=O)CC
- CCC1(O)CC1=O: energy change 35 ± 1 kcal/mol, barrier 43 ± 1 kcal/mol
- CCC1=C(O)CO1: energy change 39 ± 1 kcal/mol, barrier 67 ± 1 kcal/mol
- CCC(=O)C(C)=O: energy change -4 ± 1 kcal/mol, barrier 67 ± 1 kcal/mol
The article goes on here.

  26. I agree with your description of Russell Brand, Amartel. He owns his shit.

    I simply don't find Corden funny. I remember while watching the royal wedding they showed him. His beady little eyes were scanning the crowd in the church like he was wanting to find someone to talk smack about.

  27. Corden is a fat cancerous cyst - He should not be employed by anyone

  28. Sounds like all of them and they all sound alike.

    They are soooooooooooooooooooooooooooooooooooooooooo boring.

  29. Anonymous5:22 PM

    I follow a comedian (he's a friend of a friend from Portland) on insta that writes for Corden (and has for quite awhile now) and he mentions liking him/enjoying working for him all the time in his stories. Sometimes I wonder if anyone who works for CDAN follows any social media other than the super "famous" (quotes because I'm referring to models and yachters).
